~~~
Easiest reactions found, calculated (gas phase, electronic energies; relative to separate molecules; products apart, ions in contact; closed-shell steps only)

Start: C#N.O=C(O)CCOP(=O)(O)O

| product | barrier (kcal/mol) | reaction energy (kcal/mol) |
|---|---|---|
| N=COP(=O)(O)OCCC(=O)O | 22 ± 1 | -4 ± 1 |


Start: C#CC(O)CS.C=C(F)C(C)N

| product | barrier (kcal/mol) | reaction energy (kcal/mol) |
|---|---|---|
| C#C[C@@H](CS)O[C@@](C)(F)[C@H](C)N | 50 ± 1 | -25 ± 1 |


Start: C=CN(C)C.O=P(O)(O)OCO

| product | barrier (kcal/mol) | reaction energy (kcal/mol) |
|---|---|---|
| CC=[N+](C)C.O=P([O-])(O)OCO | 4 ± 1 | -9 ± 1 |
| CN(C)CCOP(=O)(O)OCO | 54 ± 1 | -8 ± 1 |


Start: NC(=O)COP(=O)(O)O.S

| product | barrier (kcal/mol) | reaction energy (kcal/mol) |
|---|---|---|
| NC1(S)COP(O)(O)(O)O1 | 27 ± 1 | 15 ± 1 |


Start: C=C(C)C[C@@H](CO)[Si@@H](N)CC

| product | barrier (kcal/mol) | reaction energy (kcal/mol) |
|---|---|---|
| C=C(C)CC(=C)[SiH](N)CC.O | 70 ± 1 | 10 ± 1 |
| CC[Si@H](N)[C@@H]1COC[C@@H](C)C1 | 74 ± 1 | -10 ± 1 |
| C=C(C)CC[SiH](N)CC.C=O | 92 ± 1 | 20 ± 1 |


Start: B[C@@H](N)C[C@@H](O)CC

| product | barrier (kcal/mol) | reaction energy (kcal/mol) |
|---|---|---|
| [BH3-][C@H](C=[NH2+])[C@@H](O)CC | 20 ± 1 | 4 ± 1 |
| CCC=O.[NH3+]C1[BH2-]C1 | 42 ± 1 | 39 ± 1 |
| CC[C@H](O)[C@@H]1[BH2-][C@H]1[NH3+] | 54 ± 1 | 21 ± 1 |
| BC(N)C/C=C/C.O | 73 ± 1 | 13 ± 1 |


Start: CCC1=C=CC=C1SC

| product | barrier (kcal/mol) | reaction energy (kcal/mol) |
|---|---|---|
| CSC1=CC=CC12CC2 | 18 ± 1 | -58 ± 1 |
| CCC#C/C=C\[C]SC | 21 ± 1 | 5 ± 1 |
| CCC1=C(SC)C=C=C1 | 59 ± 2 | -2 ± 2 |
| CCC1=C=C(SC)C=C1 | 64 ± 2 | -2 ± 2 |


Start: C/C=C(/N)N(N)PN(N)CN

| product | barrier (kcal/mol) | reaction energy (kcal/mol) |
|---|---|---|
| C/C=C(/N)N([NH3+])[P-]N(N)CN | 49 ± 1 | 40 ± 1 |
| CCC(=N)N(N)PN(N)CN | 60 ± 1 | -9 ± 1 |


Isomers by computed energy, eV (gas phase, no zero-point energy; best shapes found; ±0.03 eV)

NC(=O)COP(=O)(O)O < N=C(O)COP(=O)(O)O < NC1(O)COP(=O)(O)O1 < N/C(O)=C/OP(=O)(O)O
0.00, 0.58, 0.66, 1.05

CC/C(C(F)=C=C=O)=C(/C)Cl < CCC(=C=O)C(F)=C=C(C)Cl < CC#CC(F)=C=C(Cl)OCC < CCOC#CC(F)=C=C(C)Cl
0.00, 0.29, 1.80, 2.06


Computed reactions, easiest found (electronic energies, gas phase; reactants and products apart; closed-shell steps only)

product, barrier, reaction energy (kcal/mol)

# CC1(C(=O)F)CN=N1
C=C(C)C(=O)F.N#N	26.0 ± 2.1	-62.3 ± 0.6
C=N/N=C(/C)C(=O)F	33.6 ± 0.6	-9.0 ± 0.6
C=N/N=C(\C)C(=O)F	38.4 ± 0.6	-11.2 ± 0.6
C[C@@]12C=NN1[C@@]2(O)F	66.0 ± 0.6	35.4 ± 0.6
CC1(C(=O)F)C=[NH+][N-]1	73.4 ± 0.6	26.0 ± 0.6


# COCN(C)C(=N)O
COCN(C)C(N)=O	31.0 ± 0.6	-14.6 ± 0.6
CNCOC.N=C=O	42.1 ± 0.6	8.0 ± 0.6
COCN(C)C#N.O	70.3 ± 0.6	18.1 ± 0.6
C/N=C(\O)NC.C=O	82.0 ± 0.6	15.6 ± 0.6


# OC1=NOCCC1
O=C1CCCON1	38.4 ± 0.5	-4.1 ± 0.5
N=C(O)CCC=O	55.2 ± 2.1	-33.5 ± 0.5
C=C.C=C(O)N=O	67.5 ± 0.5	48.5 ± 0.5
C=CC/C(O)=N\O	81.0 ± 0.5	10.2 ± 0.5
C=CCC(O)N=O	86.8 ± 0.6	30.4 ± 0.5
CCCON=C=O	95.9 ± 0.5	15.8 ± 0.5


# N[C@@H](CO)[C@@H](C=O)CF
N[C@H]1CO[C@@H](O)[C@H]1CF	41.8 ± 0.6	-5.7 ± 0.6
N=CCO.O/C=C/CF	45.0 ± 0.6	27.5 ± 0.6
[NH3+]C(CO)/C(=C/[O-])CF	53.3 ± 0.6	31.3 ± 0.6
C=C(C=O)C(N)CO.F	59.7 ± 0.6	8.4 ± 0.6
C=C(N)C(C=O)CF.O	77.2 ± 0.6	8.7 ± 0.6
NC(CCF)COC=O	90.2 ± 0.6	-10.5 ± 0.6


# COCC(O)(CN)C(C)(O)O
COCC(O)(CN)C(C)=O.O	46.5 ± 0.8	9.5 ± 0.8
CC(O)(O)C(=O)CCN.CO	74.9 ± 0.8	7.9 ± 0.8
C.COCC(O)(CN)C(=O)O	86.4 ± 0.8	0.2 ± 0.8
C=C(O)O.COCC(O)CN	108.7 ± 0.8	29.8 ± 0.8


# CC(F)C1=C(F)CC1
C=C(F)C(=C)C(C)F	36.6 ± 0.6	-7.9 ± 0.6
~~~

Write out the line above that has "CC(F)C1=C(F)CC1".

# CC(F)C1=C(F)CC1

Tuesday, February 02, 2010

The President's Report

There is no doubt that AUPE is now in one of the most difficult and challenging periods of its long and proud history. With the Government of Alberta using the current economic environment to attack Public Services, AUPE, its leadership and membership have to adopt an "all hands on deck" focus in everything we do in the forseeable future. That means everything we do as a union right now needs to be geared towards the mobilization and activation of our members to defend their jobs,their collective agreements and the services they provide to Albertans.
This is a massive endeavour that requires all our attention and energy. It will also require significant resources, including financial. Furthermore, despite the fact that we are determined to protect our members jobs there will undoubtedly be a reduction in our numbers through attrition, voluntary redundancies, the hiring freezes, and through abolishments and lay-offs which despite our best efforts, we are unable to prevent. This too would have impact on our financial stability.
I tell you this because this is the reality we are living in at the moment, and if we DON'T focus our efforts on the mobilization and activation of AUPE membership this reality will become starker. There needs to be a sense of urgency and purpose the likes of which we haven't had to call upon for many years.
So let us all (i.e. P.E., Locals, Chapters, Worksites, Communities, and Individual Members) focus on the goal of being strong, active and mobilized over the next few months. There will be a time in the future when we look back on what we are going through now and be proud of the strength and solidarity we showed in the face of adversity.
Mobilization Campaign:
The Vice-Presidents have been working hard making contact with elected officers and activists in their assigned regions and setting up dates for mobilization meetings in various worksites and communities. 
There are now "some cuts never heal" buttons produced which will be distributed through the membership as part of the mobilization campaign. 
Alberta Hospital
What with the recent decision by the Government to not close 140 0f the 246 beds slated to be axed I think we can congratulate all those who worked so hard on the Save Alberta Hospital Campaign. There is no doubt that the amount of public and political pressure generated by the Campaign had a direct impact.  
However, the struggle continues. The decision was also made to move the 106 beds in Geriatic Psychiatry program to Villa Caritas in West Edmonton. This decision AUPE is opposed to on a number of fronts and we are continuing with the campaign to maintain public and political pressure on the Government to not close any programs at AHE. 
Furthermore, we are stating that the previous commitment to the redevelopment of AHE needs to be followed through on.
"NO" to concessions.
There has been and continues to be, immense pressure on Aupe from Government and 
other employers to enter into discussions to open up collective agreements and forgo negotiated increases. my position publicly with the media and with the employers is that we are not interested in engaging in any discussions around concessions.
Public and Media Exposure
More and more the media are contacting us for AUPE's position and opinions on varied issues. We are becoming a credible voice in the public domain where we play a leading role in the growing debates about the future of Public Services in Alberta. This needs to continue and grow as the debate will heat up in the coming months as the budget is rolled out and the affects of it start to have impact.
I need and respect your input as representatives of your Locals, so please don't hesitate to contact me at any time to discuss issues, concerns, or suggestions.
Guy Smith
President, AUPE